== Data ==
____________
[1,4] hydrogen shift, calculated barrier and reaction energy (gas phase, electronic energies; closed-shell steps only; from a machine-learned potential)

(barrier, reaction energy; kJ/mol)
C=C(CC)/C(OC)=C(/Cl)CO>>C=[O+][C-](C(=C)CC)C(Cl)CO  246 ± 4  +165 ± 3
CC(C)(C)/C=[O+]/CCCl>>CC(C)(C)COC[CH+]Cl  218 ± 3  +199 ± 3
CC(=O)N(C)C1=CC1>>C=[N+](C(C)=O)[C-]1CC1  340 ± 2  +122 ± 2
CNSC#CC(C)(Cl)C(C)=N>>C/N=[S+]/[C-]=C/C(C)(Cl)C(C)=N  280 ± 3  +89 ± 3
C=C=C(C(C)O)N(S)NC>>C=C/C(C(C)O)=[N+](\[S-])NC  79 ± 3  -79 ± 3
C=C1BNSC=C1CN>>CC1=[BH-]NSC=C1C=[NH2+]  263 ± 9  +138 ± 9
F/C(Cl)=C1\N=CPN1>>F/C(Cl)=C1/N=[PH]=CN1  421 ± 3  +125 ± 2
C=C(CCNNS)SN>>CC(CCNNS)=S=N  332 ± 3  +77 ± 3
COC1PC(C)=NS1>>COC1P=C(C)N=[SH]1  172 ± 2  +136 ± 2
C=C=C(NO)C(=C)C>>C=C/C(=[NH+]\[O-])C(=C)C  112 ± 2  -81 ± 2

-----

Calculated start, saddle point and product (electronic energies, gas phase; from a machine-learned potential, ±0.7 kcal/mol)

C=CO[Si](C)(CC)C(=O)Br → CC[Si@@]1(C)O[C@@H](Br)CC1=O

Start (Å)
C 2.9 -0.6 1.0
C 2.2 -1.5 0.4
O 1.0 -1.4 -0.1
Si -0.1 -0.2 0.0
C -0.6 0.1 1.8
C -1.5 -0.6 -1.1
C -2.5 0.6 -1.2
C 0.7 1.4 -0.6
O 0.9 2.5 -0.1
Br 1.3 1.2 -2.5
H 2.5 0.4 1.2
H 3.9 -0.8 1.4
H 2.7 -2.5 0.2
H 0.3 0.4 2.4
H -1.3 1.0 1.9
H -1.1 -0.8 2.2
H -1.1 -0.9 -2.0
H -2.1 -1.4 -0.7
H -2.0 1.5 -1.7
H -3.4 0.3 -1.9
H -2.9 0.9 -0.3

Saddle point (Å), 28.4 kcal/mol above the start
C 2.6 -0.1 0.7
C 2.2 -1.2 0.0
O 0.9 -1.6 0.2
Si -0.2 -0.4 0.2
C -0.9 -0.2 1.9
C -1.6 -0.6 -1.0
C -2.2 0.8 -1.3
C 1.1 1.0 0.1
O 1.3 2.2 0.1
Br 1.5 0.2 -2.4
H 2.2 0.0 1.8
H 3.5 0.4 0.5
H 2.8 -1.8 -0.7
H -0.1 -0.0 2.7
H -1.5 0.7 2.0
H -1.5 -1.0 2.2
H -1.1 -1.0 -1.9
H -2.3 -1.3 -0.6
H -1.5 1.5 -1.8
H -3.0 0.7 -2.0
H -2.6 1.3 -0.4

Product (Å), -4.2 kcal/mol from the start
C 2.5 0.2 0.1
C 2.1 -1.2 -0.4
O 0.9 -1.6 0.2
Si -0.2 -0.3 0.3
C -1.0 -0.4 2.0
C -1.5 -0.2 -1.0
C -2.3 1.1 -0.9
C 1.2 1.0 0.2
O 1.1 2.2 0.1
Br 2.0 -1.2 -2.3
H 2.8 0.1 1.2
H 3.3 0.6 -0.4
H 2.8 -2.0 -0.2
H -0.2 -0.4 2.8
H -1.7 0.4 2.2
H -1.5 -1.3 2.1
H -1.0 -0.3 -2.0
H -2.1 -1.1 -1.0
H -1.7 2.0 -0.9
H -3.0 1.2 -1.7
H -2.9 1.1 0.0

Changing bonds at start, saddle and product (Å; atoms numbered as listed): C8–Br10 2.03, 2.59, 3.42; C1–C8 3.39, 1.90, 1.53; C2–Br10 4.08, 2.84, 1.99
____________

== Task ==
Count the lines further up that hold "product".

== Answer ==
2

"As a Patternmaker, I’m responsible for translating a designer's vision into a practical, commercially viable product. I’m the critical bridge between design and production.”
Ela Avitabile is a skilled Garment Patternmaker and owner of North Melbourne’s CLOTHE. You’ll find her studio in one of the artist spaces situated upstairs of Gallerysmith art gallery.
For Ela, the journey to becoming a Patternmaker began as a child growing up in the country.
“I spent many hours crafting and sewing, fashioning dresses for my dolls and experimenting with patterns and clothes thrifted from the local op shops,” she reminisces.
The seed had been planted, and it would eventually bloom into a flourishing career.
After high school, Ela wasted no time pursuing her passion, enrolling in the Diploma in Clothing Industry Studies at The Gordon Institute. This practical, hands-on education equipped her with a broad range of skills to thrive in the industry for the last 20 years.
Working her first job as a Design Assistant, Ela quickly discovered her love for pattern making—a unique blend of creative and technical. "It can be really creative, even though there is a framework of constraints. I love collaborating with designers and sewing machinists through the process. There’s a lot of creative problem solving involved, and its such a buzz to see the finished product sewn up.”
CLOTHE was born out of a confluence of circumstances. "While on maternity leave, I was made redundant after the company I was working for closed it’s doors. So I decided try freelance work instead, which turned out to be more flexible and easier to manage around kids," Ela recounts.
As a freelance Patternmaker Ela has worked with numerous Melbourne fashion brands. She specialises in Women's Fashion, however she has recently produced patterns for other items such as dog beds and baby carriers. Her expertise and reputation has spread through word of mouth, cementing her position as a sought-after professional in the industry.
She has also recently launched CLOTHE Sew at Home, and is hoping to build a collection of well designed PDF sewing patterns which can be downloaded for personal use. “I hope others can find joy in sewing their own handmade wardrobe, while taking their fashion footprint into their own hands.” Currently available is the Agata Top, which is perfect for beginners. It covers a wide size range and is gender neutral.
Looking to the future for CLOTHE, Ela is looking at ways to make a positive impact on the fashion industry. She has dabbled in some 3D sampling, and would like to invest more time in this area. “3D sampling reduces the need for physical prototypes and streamlines the design process. You can review it with a designer on screen and go, oh, shorter, longer, change this to fit," she explains, her eyes alight with excitement.
After that? We will have to see where Ela’s journey of creativity and entrepreneurship takes CLOTHE.
Words by Joyce Watts & Photography by Anna Encio